PleasePlease reply reply to: to: The The Secretary/Treasurer Secretary/Treasurer Roy Roy McCormick McCormick 36 Paradise 36 Paradise Road Road TEIGNMOUTH TEIGNMOUTH Devon Devon TQ14 TQ14 8NR 8NR

Telephone: Telephone: 01626 01626 779543 779543 [email protected] NEWSLETTER 2011 ISSUE 3 (JUNE)

What a difference a month makes! After the hottest April on record we were plunged into a drab and dreary May, with about average temperatures but little sunshine by day and lots of clear cold nights – the worst combination for enthusiasts. In spite of all this, there are some very exciting sightings to report in this issue of the newsletter.

We, along with the whole coastline of southern and south-eastern England, recently received an astonishing influx of Itame brunneata Rannoch Looper. This is a rare migrant everywhere in Britain apart from central Scotland, where it is resident. There was a ‘massive’ arrival of Rannoch Loopers in 2009 (detailed in Atropos 40) and another such immigration took place at the beginning of June this year. Huge numbers of must have been involved as simultaneous captures took place from Suffolk to Cornwall on the night of 3rd June, with one lucky recorder on the Essex coast catching 10!!! Astonishing, when you consider that fewer than 50 migrant Rannoch Loopers had ever been caught in Britain prior to 2009. Devon records that we know of to date include two in Barry Henwood’s garden trap Rannoch Looper (Roy McCormick) in Abbotskerswell on 3rd June, one caught by John Walters near Buckfastleigh on 5th June and one by a new member Bill Hudson in Newton Abbot also on 5th June (shown in image). These are the first ever Devon records of Rannoch Looper.

Also worthy of mention are Paul Butter’s records of Orthosia populeti Lead-coloured Drab. Four were caught in his garden near Okehampton on 25th March, two on 27th March and two on 1st April. This is a scarce moth in Devon with no records of it at all in 2010, and only occasional sightings in other recent years.

However, the pick of the crop must be Zygaena lonicerae Narrow-bordered Five-spot Burnet, discovered in Devon for the first time in a century, which is reported in detail below.

So plenty to read about and plenty of reasons to record moths. At the end of the newsletter, you’ll also find details of forthcoming field events, some of which are newly organised. Why not come along and enjoy a night out?

Happy mothing! Richard Fox

Devon Moth News I am pleased to report exciting news, that is the discovery of Zygaena lonicerae , Narrow-bordered Five-spot Burnet in Devon. In July 2010 I received an e-mail from Pete Bowers asking for help in identification of burnet moths with five spots on each forewing that he had seen near Sampford Peverell. They had to be either Z. trifolii , Five-

Members of Council: Richard Fox, Chairman; Roy McCormick, FRES, Secretary/Treasurer; Rob Wolton, Conservation; Nicola Bacciu, Membership & Distribution; Barry Henwood, Ordinary Member.

spot burnet or Z. lonicerae , Narrow-bordered Five-spot Burnet. I shall from now on refer to them by the specific names as the common names are so long winded. There are hitherto no authenticated records of lonicerae in Narrow-bordered Five-spot Burnet Devon. However, trifolii does occur. Nationally, it has two Z. lonicerae in Devon (Pete Bowers) subspecies trifolii decreta found in marshy habitat where the larvae feed on Greater Bird’s-foot Trefoil and trifolii palustrella found on chalk downland where the larvae feed on Common Bird’s-foot Trefoil. It is subspecies trifolii decreta that occurs in Devon – the Culm Grasslands, for example, have good populations. Although Pete had told me there was no Greater Bird’s-foot Trefoil where he found the moths, I replied saying that his moths must be Z. trifolii decreta as the other possibilities did not occur in Devon. However, I did say that I looked forward to hearing what the larvae did in the spring. As adults, trifolii and lonicerae are very difficult to tell apart. I shall not go into the differences here (you can see the new Guide to Selected Difficult Species published by Butterfly Conservation for a recent review). The textbooks are helpful, but the two species are difficult to identify and the genitalia do not help. They are most easily distinguished as larvae, and of course the habitat and foodplant help. The larva of lonicerae has much longer hairs than that of trifolii (see images below).

Towards the end of April 2011, Pete e-mailed me a photo of a larva which was instantly recognisable as that of lonicerae . It was feeding on Meadow Vetchling, one of that species’ main foodplants. On 4th May I visited the site with Pete. Larvae were abundant on Meadow Vetchling and we also found one feeding on Red Clover, the other main foodplant of lonicerae . I have now had the identification further confirmed by Dr Gerry Tremewan (a world authority on burnet moths) who was most interested in the discovery.

Z. lonicerae larva (left) from the newly discovered Devon population, showing long hairs, and Z. trifolii (right) with short hairs (Barry Henwood)

There are two main sites with the moth, both on the embankments of the North Devon Link Road near Sampford Peverell, about 1km apart and each about 300-400m long. The moths are well established as Pete counted 392 adults on a transect walk on one of the sites on 20th June 2010. He estimates the total population on that site must have been in the thousands. Gerry Tremewan told me that lonicerae is an opportunist species, readily colonising habitat that becomes available and that it is known to spread along major roads. The embankments were created in the mid 1980s as part of the North Devon Link Road construction. Pete first discovered the moths in 2003, which was the first year he monitored the site.

Roy McCormick’s book The Moths of Devon gives a few records of lonicerae from over 100 years ago and then a record from Halwell in 1962, which was reported as a flourishing colony with confluent spots on the wings. Roy 2 points out in his book that the mention of confluent spots suggests that it was a misidentification of trifolii . I agree with Roy’s view as lonicerae is not subject to much variation at all in the appearance of the adults. So it would appear that the recent sightings are the first in the county for over a century.

Other sightings can’t really compete with this discovery but are noteworthy nevertheless. The warm spring weather has resulted in early emergence of various species of moths. For example I recorded Laothoe populi , Poplar Hawk- moth and Smerinthus ocellata , Eyed Hawk-moth in April. I cannot recall having seen them before May in any previous year. During April I noticed a tiny micro-moth Heliozela sericiella flying in sunshine in and around the edge of a Dartmoor wood. They were so abundant, I must have seen hundreds of them. The larva is not easy to find as if mines the twig, then petiole, then midrib of an oak leaf and only at the end of the larval stage does the mine extend into the blade of the leaf, from which the larva cuts out a case and drops to the ground.

Many of you will have observed the disfigurement of Horse Chestnut trees by the larvae of Cameraria ohridella mining the leaves. This is a recent colonist which has spread rapidly and built up huge numbers. On 21st April I was looking at some trees in Torquay while waiting for my car to be repaired. The adults were amazingly abundant, sitting on the tree trunks. On one tree, within the circular area created by opposing my thumb and index finger I counted 14 moths – that is an area of just 20cm 2.

It is worth mentioning some records from 2010 from Peter Vernon at Colyford that didn’t make it into the DMG Annual Report for the year. These are clorana , Cream-bordered Green Pea on 2nd, 10th and 24th July, the Pyralid Donocaula forficella on 14th July (presumably wandered from Axe Estuary reedbeds) and the Plume moth Platyptilia pallidactyla on 20th July. Cream-bordered green pea was first recorded in Devon in 1989, but Colyford represents a new site. I certainly never caught it at Colyton where I ran a garden trap in my teenage years in the 1970s. A word of caution for those of you looking out for it is that it must be distinguished from the Tortricid moth, Tortrix viridana .

While walking on the coast in Cornwall recently I found several larvae of Lasiocampa trifolii , Grass Eggar. They are conspicuous on the ground and a good way to record this species. If you are walking on the coast do look out for them, they will probably be fully fed about mid-June. Barry Henwood

Dingy Mocha still at Hollow Moor The Dingy Mocha Cyclophora pendularia is a rare moth with its stronghold in Dorset and south-west Hampshire. It is a priority UK Biodiversity Action Plan species because it has been lost from many sites in recent decades.

The only current known site for the moth in Devon is at Hollow Moor, a very large Culm grassland site in West Devon, where it was discovered in 2006 after a single male, presumed to be a wanderer, was trapped on a very small Culm grassland site not far away in 2005. After catching adults on Hollow Moor in actinic light traps, larvae were found later that summer by beating , the foodplant. Only isolated clumps of the Eared Willow were found to be used, typically small bushes rounded by deer and cattle grazing and less than 2m high. Further searches for the larvae in subsequent years drew a blank, but the sheer size of Hollow Moor, running to several hundred acres of suitable habitat, means it is rather like searching for a needle in a haystack. It was not until this year that the site was light trapped again, and I was delighted on my first attempt, on 9th May, to catch

Dingy Mocha from Hollow Moor 2006 (left) and searching for larvae at Hollow Moor (right) (Rob Wolton) 3 two, confirming that the species is still present.

Hollow Moor, which is privately-owned, is managed by light grazing with cattle and a few sheep, and by rotational scrub management, under agreement with Natural England. Particular care is now taken to retain areas of scattered Eared Willow bushes. Scrub invasion is common on Culm Grasslands, and can quickly form dense thickets smothering the herb-rich grassland. The response from conservationists has naturally been to clear the scrub, starting with the scattered bushes, the very ones which may support the Dingy Mocha.

The moth may perhaps have been lost from some sites because of the well-intentioned efforts of conservationists unaware of the importance of scattered scrub. Grasshopper Warblers, also Red Data Book listed, are among other wildlife which favour such light scrub.

The Dingy Mocha must surely, though, be present at some other Culm Grasslands. There are tantalising records from Rackenford and Knowstone Moors complex, while Thorne Moor, near Buckland Brewer, looks ideal. There are also old records too from the Axmouth to Lyme Regis Undercliffs, where grow on wet flushes on slumped land near the foot of the cliff at Culverhole Point. It would be worth checking all these sites (with land owner’s permission, of course). Rob Wolton

Field Meeting Reports

Goren Farm, Stockland, 27.5.2011 Eighteen people attended the first field event of the year on this farm of flower-rich hay meadows, which have not been ploughed in living memory. Unfortunately the temperature was cold. Ten traps were set, mainly along hedge margins, and we did some searching and beating of the hedge while we were waiting for darkness.

Moth numbers were low, but an interesting phenomenon was noted as a result of most traps having been set at the bottom of the field and one being a little higher. Despite being only a few metres higher the top trap caught more moths than all the others put together. The most abundant moth of the night by far was Charanyca trigrammica , Treble Lines – about 70 were recorded, 61 of which were in the top trap.

The best moth of the night was Furcula bicuspis , Alder Kitten, which was noted as we were packing up. Hada plebeja , the Shears was recorded and worthy of mention as there were only six Devon records last year. Plagodis pulveraria , Barred Umber was the only other species in the traps worthy of noting here. The micro-moth Prays fraxinella was beaten out of the hedge and we discussed how this small moth influences the shape of ash trees by eating out the central bud.

A total of 32 species were recorded, but this did include evidence of old larval feedings of first instar Incurvaria pectinea rather than seeing the larva itself. (Peter Vernon)

I am most grateful to Julian Pady for hosting the event and to Peter Vernon for his help in organising it and driving our equipment to the trapping site. Barry Henwood

Emperor moths just like London buses I’ve been a regular moth "trappist" at a site adjacent to the River Tavy, one mile north of Tavistock, since 2004, and have never recorded an Emperor before. Come the morning of 19th April 2011, not one but two female Emperors arrived, one in the trap and one nearby. Both were retained and laid eggs freely. If this was not enough the next day a third arrived, again in the trap. The image overleaf shows the three Emperors.


The moths were kept in an old bread safe under orders to attract a few males. Sadly after two days wafting their attractions to the four winds no males had appeared, which perhaps emphasized that this was not a normal site for the species. The three were duly released to freedom a mile or so away, back up on the moor from whence they had no doubt strayed.

The site has brought forth around 550 different moths over the years and this year I am already up to 84 (as at 27th April). A check of the records shows that on the same day last year my total stood at 37 and the year before 57 !. Almost everything is one or two weeks early and in some cases over a month. 28th April 2011 brought in my first hawk-moth of the year, an Eyed Hawk-moth. This is the first time I have had a resident hawk-moth in April (i.e. excluding the Humming-bird Hawk-moth, of course). Fred Slatter Emperor moths (Fred Slatter)

Vote for OPAL OPAL is a Lottery-funded project focussed on wildlife recording and involving many partners including the Natural History Museum. As reported in the last newsletter, Devon Moth Group is fortunate to have received a grant of £1600 from OPAL this year to fund the creation of a website and various other things.

The OPAL project is through to the semi-finals in the Environment category of the National Lottery Awards 2011 and needs our votes to get through to the final! Voting ends on 20th June, so if you would like to show your appreciation for the project then please vote for it now at environment-project/114/

Moth buddy needed Many of us first got into moth recording with the help and patience of a more experienced ‘mentor’. Although there is no official way to set up or monitor such links, we are happy to include messages from members who would like to make contact with others nearby. So here is such an appeal:

This is my first year running a trap at Hittisleigh in Mid Devon and I would welcome the opportunity to swap notes with anyone of any level of knowledge in the area. I have access to a variety of habitats over 250 acres. John Milverton 01647 24509

If any members would like to make contact with John, please do so direct not via Devon Moth Group.


Welcome to New Members Caroline Bache , Burrows Farm, Clyhidon, Cullompton, EX15 3QA. Telephone: 07920 407273.

Barbara and Graham Davey , 13 Westmoor Park, Tavistock, PL19 9AA. Telephone: 01822 610599.

Susan Mackechnie-Jarvis , Townswell, Fore Street, Aveton Gifford, TQ7 4JH. Telephone: 01584 550693. e-mail: [email protected]

Peter Reay , Crooked Fir, Moorland Park, South Brent, TQ10 9AS. Telephone: 01364 73293. e-mail: [email protected]

Forthcoming events

Saturday 11th June 2011, Hobby Drive, Clovelly (full details given in the 2010 Annual Report). Meet at 21.00 at SS316249. Please phone Rob Wolton (01837 810416), in advance, if the weather conditions appear unfavourable.

Saturday 2nd July 2011, Lower Drive, Dartington Estate. Meet at 21.30 in front of The Gallery (SX798628), adjacent to the main car park by the entrance to Dartington Hall. The group will then be led on foot down to the field site – an approximately 15 minute walk. If you are bringing traps and generators, please come a bit earlier and drop these off first on Lower Drive (SX799619), close to the old Pump House. After you’ve set up, you will have to drive up to park in the main car park. We’ll be trapping on limestone grassland and/or along the riverbank, which has mature trees and grassland. The event is being held jointly with Aune Head Arts as part of their programme of nocturnal wildlife events for the public. Members of the public will need to book a place in advance with Aune Head Arts but DMG members can just come on the night. Please phone Richard Fox (07711 657322), in advance, if the weather conditions appear unfavourable.

Friday 8th July 2011, Hackney Marshes, Kingsteignton. Meet at 21.30 at Hackney Marshes car park SX871726. Please bring footwear suitable for marshland. This is a joint meeting with Teignbridge District Council. Please phone Barry Henwood (01626 364080), in advance, if the weather conditions appear unfavourable.

Friday 29th July 2011, Hazelwood Farm, Sampford Courtenay, nr Okehampton (full details given in the 2010 Annual Report). Meet at the farm SX642997 for BBQ (please bring food to cook) from 19.30 or for moth trapping from 21.00. This is a joint meeting with Butterfly Conservation (Devon Branch). Please phone Paul Butter (01837 82378), in advance, if the weather conditions appear unfavourable.

Alabonia geoffrella – note tip of human thumb for scale! (Peter Vernon)

# Request
Which lines further down have "COP" in them? List them unchanged.

# Material
Computed reactions, easiest found (electronic energies, gas phase; products apart)

Start: CC1=C(C(N)Cl)POC1

| product | reaction energy (kcal/mol) | barrier (kcal/mol) |
|---|---|---|
| CC1=C(C=N)POC1.Cl | 16 ± 1 | 19 ± 1 |
| C=C1COP/C1=C\N.Cl | 18 ± 1 | 27 ± 1 |
| CC1=COP/C1=C\N.Cl | 11 ± 1 | 35 ± 1 |
| C[C@@]12COP1[C@H]2[C@H](N)Cl | 14 ± 1 | 54 ± 2 |
| C[C@@]12COP1[C@H]2[C@@H](N)Cl | 19 ± 1 | 58 ± 2 |
| C[C@@H]1COP=C1[C@@H](N)Cl | -5 ± 1 | 84 ± 2 |


Computed reactions, easiest found (electronic energies, gas phase; products apart; from a machine-learned potential, ±0.5 kcal/mol)

reactant: CC(C)(CO)CBr
product: Br.C=C(C)C.C=O
barrier: 51 kcal/mol
reaction energy: 40 kcal/mol

reactant: CC(C)(CO)CBr
product: C=C(C)C.OCBr
barrier: 67 kcal/mol
reaction energy: 24 kcal/mol

reactant: CC(C)(CO)CBr
product: C=O.CC(C)CBr
barrier: 94 kcal/mol
reaction energy: 21 kcal/mol

reactant: CC(C)(CO)CBr
product: CC1(C)CC1Br.O
barrier: 101 kcal/mol
reaction energy: 20 kcal/mol

reactant: CC(C)(CO)CBr
product: CC(C)(O)CCBr
barrier: 103 kcal/mol
reaction energy: -3 kcal/mol


Computed reactions, easiest found (gas phase, no zero-point energy; closed-shell steps only; from a machine-learned potential, ±0.03 eV)

C[C@@H]1OC[Si@@H](N)O[C@H]1C
- C[C@@H]1O[SiH](CN)O[C@H]1C: Ea = 2.51 eV, ΔE -0.37 eV
- C=C[C@H](C)OC[Si@@H](N)O: Ea = 2.92 eV, ΔE +0.44 eV
- C[C@@H]1O[Si](C)(N)O[C@H]1C: Ea = 2.98 eV, ΔE -2.21 eV
- C=C[C@H](C)O[Si@H](N)CO: Ea = 3.02 eV, ΔE +0.65 eV
- C[C@@H]1O[Si-](N)C[OH+][C@H]1C: Ea = 3.29 eV, ΔE +3.27 eV
- C/C=C(\C)OC[SiH](N)O: Ea = 3.32 eV, ΔE +0.23 eV
- C/C=C(\C)O[SiH](N)CO: Ea = 3.40 eV, ΔE +0.48 eV
- CCC(C)OC[Si](N)=O: Ea = 3.53 eV, ΔE +0.48 eV

# Reply
| C=C1COP/C1=C\N.Cl | 18 ± 1 | 27 ± 1 |
| CC1=COP/C1=C\N.Cl | 11 ± 1 | 35 ± 1 |
| C[C@@]12COP1[C@H]2[C@H](N)Cl | 14 ± 1 | 54 ± 2 |
| C[C@@]12COP1[C@H]2[C@@H](N)Cl | 19 ± 1 | 58 ± 2 |
| C[C@@H]1COP=C1[C@@H](N)Cl | -5 ± 1 | 84 ± 2 |